Russian opposition leaders and human rights activists took to the streets on Thursday to protest President Vladimir Putin’s attack on Ukraine, but were swiftly met by a crushing police response.

In Putin’s home town of St. Petersburg, a crowd of two hundred gathered to chant “No to war!” – only to be confronted by police shouting through bullhorns that public gatherings were forbidden under coronavirus restrictions. Several dozen protesters were reportedly arrested.

Human rights activist Marina Litvinovich was detained outside her apartment in Moscow after calling for nationwide rallies against Putin’s war.

“I know that many of you right now feel desperate, powerless, and ashamed over the attack by Vladimir Putin on the friendly people of Ukraine. But I call on you not to be desperate, and come out to the central squares of your cities at 7 p.m. today, and clearly and explicitly say that we, the people of Russia, are against the war unleashed by Putin,” Litvinovich said in a video statement on Facebook.

Radio Free Europe (RFE) quoted Russia’s Investigative Committee warning citizens they would face consequences for “holding unauthorized actions and participating in uncoordinated events” related to the “tense foreign political situation.”

“One should be aware of the negative legal consequences of these actions in the form of prosecution up to criminal liability,” the Committee said in response to online calls for protests.

“It should be remembered that holding a criminal record holds negative consequences and leaves a mark on the person’s future,” the Committee added menacingly.

“The Russian Interior Ministry warns that any provocative actions, aggression toward police officers, and failure to obey their legitimate demands will be immediately prevented. People committing such offenses will be detained and held liable,” the  ministry statement said.

(calculated results from elsewhere)
<<<
Loss of ammonia, calculated barrier and reaction energy (gas phase, no zero-point energy; products apart; closed-shell steps only; ±0.6 kcal/mol)

barrier, reaction energy in kcal/mol
C=CCN(C)C(C)(N)O | C=CCN(C)C(=C)O.N | 68.6 | 18.8
CC(N)C(CN)CN | C=C(CN)C(C)N.N | 71.6 | 10.8
C[C@@H](Cl)[C@]1(N)C[C@@](C)(N)C1 | C=C1CC(N)(C(C)Cl)C1.N | 76.9 | 19.3
CCC(NCN)SC | C=NC(CC)SC.N | 54.2 | 13.2
CO[SiH2]CON | CO[SiH2]C=O.N | 64.4 | -27.1
C=CCN(C)C(C)(N)O | C=CCN(C)C(C)=O.N | 41.1 | -6.8
>>>

“Offices of the Russian Interior Ministry and other law enforcement agencies are in full control of the situation around the country and will take all the necessary measures to maintain law and order. Be smart and don’t compromise your safety,” the statement warned.

Interior Ministry spokeswoman Irina Volk called on Russian citizens to “remain calm and refrain from participating in uncoordinated actions.”

RFE spotted “single-person pickets” popping up across Russia, as determined activists staged demonstrations too small to trigger either coronavirus restrictions or the rule against “uncoordinated events.” At least a hundred of the “solo picketers” were arrested anyway.

“In another Central Asian nation, Kyrgyzstan, dozens of activists picketed the Russian Embassy on February 24, protesting Russia’s attack on Ukraine,” RFE wrote.

The Jerusalem Post said the number of arrests was over a thousand nationwide by Thursday afternoon.

Numerous eyewitnesses said police were aggressively arresting people gathering near traditional protest areas to crush demonstrations before they even began:

Ukrainian President Volodymyr Zelensky implored the Russian people to speak up on Thursday morning.

“For all those who have not yet lost their conscience in Russia, it is time to go out and protest against the war with Ukraine,” Zelensky said.

The text is interrupted here by calculated results:
=====
[1,4] shift of a group, calculated reaction energy and barrier (electronic energies, gas phase; closed-shell steps only)

reaction energy, barrier in kcal/mol
C=C1NNCN1SCN → NCCC1=[N+]([S-])CNN1: -8 ± 1, 41 ± 1
COCC1C[O+]1COC → COC[O+](C)CC1CO1: 2 ± 1, 13 ± 1
BC1=NNS1 → N=NC1=[S+][BH2-]1: 0 ± 1, 24 ± 2
C/C=C(/C)SSCl → CC(=S=S)C(C)Cl: 3 ± 1, 47 ± 2
=====
The text goes on here.

Jailed Russian opposition leader Alexei Navalny said he was “against this war” on Thursday.

“This war between Russia and Ukraine was unleashed to cover up the theft from Russian citizens and divert their attention from problems that exist inside the country,” Navalny charged.